Isomers, calculated energies in kcal/mol (gas phase, electronic energies; best shapes found)

| isomer | energy |
|---|---|
| CC1=C(O)C(C)(Br)NC1 | 0.0 |
| C=C1CN[C@](C)(Br)[C@@H]1O | 4.9 ± 0.6 |
| C=C1CN[C@H](C)[C@]1(O)Br | 11.3 ± 0.6 |
| C[C@H]1NC[C@]2(C)O[C@]12Br | 22.4 ± 0.6 |

---

| isomer | energy |
|---|---|
| CC1=NCC=CC1 | 0.0 |
| CC1=CC=CCN1 | 1.8 ± 0.5 |
| CC1CC=CC=N1 | 2.1 ± 0.5 |
| C[C@H]1C=C[C@@H]2CN12 | 22.5 ± 0.5 |

---

| isomer | energy |
|---|---|
| CCC1(C)COCCO1 | 0.0 |
| CCC(C)(C)OCC=O | 2.5 ± 0.4 |
| C=COCC(C)(O)CC | 6.2 ± 0.4 |
| CCC(C)COCC=O | 7.6 ± 0.4 |
| C=COC(C)(CC)CO | 10.3 ± 0.4 |
| CC/C(C)=C\OCCO | 11.1 ± 0.4 |
| CC/C(C)=C/OCCO | 11.2 ± 0.4 |

---

| isomer | energy |
|---|---|
| CCCC(NC)C(C)=N | 0.0 |
| CCC/C(NC)=C(/C)N | 4.4 ± 0.6 |
| [CH2-]/C([NH3+])=C(/CCC)NC | 70.6 ± 0.6 |

---

| isomer | energy |
|---|---|
| C=C1NC/C1=C(/CCN)SC | 0.0 |
| C#C/C(CN)=C(\CCN)SC | 7.4 ± 0.8 |
| CSC(CCN)C1=C=CNC1 | 26.3 ± 0.8 |

---

| isomer | energy |
|---|---|
| CP(C)C(=N)F | 0.0 |
| CPCC(=N)F | 2.6 ± 0.4 |
| CP1CC1(N)F | 12.1 ± 0.4 |

---

| isomer | energy |
|---|---|
| CC1=CC(C)N(C)SN1 | 0.0 |
| CC(=N)[C@H](C)[C@@H](C)N=S | 16.1 ± 2.1 |
| CC1=CC(C)[NH+](C)S[N-]1 | 28.6 ± 0.6 |

---

| isomer | energy |
|---|---|
| CN/C(=C/S)C1COCO1 | 0.0 |
| C/N=C(/CS)C1COCO1 | 2.9 ± 0.7 |
| C=C(OCO)/C(CS)=N\C | 6.5 ± 0.7 |
| C/N=C(\C=C\OCO)CS | 6.6 ± 0.7 |
| C=N/C(=C/COCO)CS | 10.6 ± 0.7 |
| C=N/C(=C\OCOC)CS | 19.2 ± 0.7 |

---

| isomer | energy |
|---|---|
| CCC1=C(C)CCC(C)=N1 | 0.0 |
| C=C1CCC(C)C(CC)=N1 | 2.9 ± 0.7 |
| CC1=NC2(CC2)C(C)CC1 | 10.3 ± 0.7 |

---

| isomer | energy |
|---|---|
| CCOC(CC)OC(C)=O | 0.0 |
| CC[C@H]1OCC[C@@](C)(O)O1 | 5.7 ± 0.4 |
| CCC(O)OCCC(C)=O | 9.7 ± 0.4 |

-----

Calculated barriers (gas phase, electronic energies; relative to separate molecules; from a machine-learned potential)

# CC[C@@H]1S[C@H]1S

| product | barrier (kcal/mol) |
|---|---|
| CCC(S)C=S | 35.2 ± 0.4 |
| CCC([S-])C=[SH+] | 48.4 ± 2.1 |
| CCC=C(S)S | 58.0 ± 2.0 |
| C/C=C\C(S)S | 61.9 ± 0.4 |
| CCCSC=S | 69.8 ± 0.4 |
| CCC1[CH-][S+]1S | 70.9 ± 2.0 |

---

# CCCN1NC1CC

| product | barrier (kcal/mol) |
|---|---|
| CC[CH-]/[NH+]=N/CCC | 46.6 ± 0.6 |
| CC[CH-]/[NH+]=N\CCC | 58.1 ± 0.6 |
| C/C=C\NNCCC | 81.4 ± 0.6 |

---

# B[C@@H](C)N1B[C@H]1O

| product | barrier (kcal/mol) |
|---|---|
| B[N+](/[BH-]=C/O)=C/C | 10.6 ± 0.5 |
| [BH3-]C/C=[N+]1\BC1O | 24.5 ± 0.5 |
| [BH3-]/C(C)=N\BC=[OH+] | 25.4 ± 0.5 |
| BC(C)NBC=O | 26.7 ± 0.5 |
| BC(C)/N=C/BO | 34.3 ± 0.5 |

---

# C/C(N=O)=N\S.C/C=N\C=O

| product | barrier (kcal/mol) |
|---|---|
| C[C@@H]1N=CO[C@@](C)(N=O)N1S | 23.1 ± 0.8 |

-----

Calculated relative energies of isomers, kcal/mol (gas phase, electronic energies; best shapes found; machine-learned potential)

C/C(C#CN)=C(\N)C=O < CC1=C=C(N)OC=C1N < CC(=C=CN)C(N)=C=O < CC1=C=C(N)C([O-])C1=[NH2+] < C[C@@]1(C#CN)C(=N)[C@H]1O
0.0, 9.4 ± 0.6, 11.1 ± 0.6, 36.2 ± 0.6, 40.8 ± 0.6

CC(C=O)C(=O)O < COC(=O)/C=C\O < CO/C(O)=C/C=O < O/C=C\C1(O)CO1
0.0, 6.4 ± 0.3, 17.3 ± 0.3, 42.1 ± 0.3

C=C(C(C)=O)C(O)F < CC(=O)/C(=C/F)CO < C=C(O)/C(=C/F)CO < CC(=O)C1(CF)CO1 < CC1=C(CO)C(F)O1
0.0, 9.0 ± 0.6, 22.0 ± 0.6, 22.6 ± 0.6, 31.5 ± 0.6

CN(C=O)CCCC#N < CN1CC[C@@H](C#N)[C@@H]1O < CNCCC(C#N)C=O < CN(C=O)CCC=C=N < C=CN(C)C(O)C=C=N
0.0, 9.0 ± 0.6, 17.5 ± 0.6, 27.6 ± 0.6, 49.3 ± 0.6

How many lines before this contain "separate"?

1

One part desperation, two parts family issues, and about a thousand parts just needing some fucking attention for once lead me to call him “Daddy.” In hindsight, it may not have been my best move. It didn’t even occur to me that he would get all weird about it, or maybe it did. He was paying more attention to the dog, the door and the damn time than me anyway. But, I guess the “d” I was paying attention to doesn’t make me a saint either.
Why couldn’t he just agree with what I wanted sooner?
We met in a restaurant, a dimly-lit haven for the visually impaired flashlight collectors where we were both working, me for the summer, him for life.
He was training me, jet black hair bouncing as he walked, his face trailing freckles from the nose down to his Polo, like breadcrumbs left behind.
The restaurant isn’t where it all happened though. It was several weeks later. We were friends. I was only there for the summer and didn’t know anyone else.
After “dates,” meeting his friends, his family, and getting to know him—I realized there was more to the story than boy meets girl, they fall in love, get married etcetera. I wanted to fuck him. I wanted it so bad; I told his friends about it, even.
So, I started trying. He wasn’t interested at first. I think I had a boyfriend or something. Yeah, I did. That might be why he didn’t want to do anything with me.
I went to his house eventually, after trying to convince him to at least kiss me. I told him I wasn’t interested in my boyfriend anymore. That I loved him instead. It was all true. At least at the time. He told me he liked someone else too. I told him that we could do it on her lawn. He laughed at that one.
When I got to his house I was met by the dog and alabaster walls. Pure.
I saw myself in the mirror as I entered.
He squatted down on the couch and I jumped on his lap, waiting for him to make the first move. He was shaking and it reminded me of one of those little massage things with the three legs that feel good for about 3 minutes and then you throw it in your drawer and never use it again. The dog kept jumping on and off the couch from the solid wood floorboards. I think he was watching some TV show.
Then we made out. It really was nothing special, now that I am looking back on it. I don’t remember it being particularly good or particularly bad. Beige, like the color of the couch we made out on.
Oh, and I didn’t call him Daddy until later. That was once I left and decided maybe pushing him away would be a better option. I was back home with my boyfriend anyway. Summer was over. If this makes me sound like a bitch, it’s probably because I was. I know I was. How could I not be?